Sing to the Lord a New Song

[calculated results, not part of this text]
/*
Easiest reactions found, calculated (gas phase, electronic energies; relative to separate molecules; products apart, ions in contact; closed-shell steps only)

{"reactant": "C=C1[C@H]2N[C@@]12O.S=C1CC2NN12", "reactions_kj_mol": [{"product": "C=C1C2[NH+](C3([S-])CC4NN43)C12O", "reaction_energy": -19, "barrier": 50, "error": 4, "type": "addition"}]}

---

{"reactant": "CN[C@H](C)[C@@]12CN1N2", "reactions_kj_mol": [{"product": "C=NC(=N)C(C)NC", "reaction_energy": -210, "barrier": 109, "error": 2}]}

---

{"reactant": "CC1=C[C@H]2CS[C@]1(C)N2", "reactions_kj_mol": [{"product": "C=S.Cc1cc[nH]c1C", "reaction_energy": 71, "barrier": 77, "error": 3, "type": "retro-[4+2] cycloaddition"}, {"product": "CC1=CC(CS)N=C1C", "reaction_energy": -9, "barrier": 115, "error": 3}, {"product": "CC1=C(C)NC(C=S)C1", "reaction_energy": 35, "barrier": 214, "error": 3}, {"product": "CC1=N[C@@H]2CS[C@@]1(C)C2", "reaction_energy": -45, "barrier": 303, "error": 3}]}

---

{"reactant": "C[C@]1(N)C[C@H]1CCO", "reactions_kj_mol": [{"product": "C/C(N)=C(\\C)CCO", "reaction_energy": -43, "barrier": 281, "error": 2}, {"product": "C=C[C@@H]1C[C@]1(C)N.O", "reaction_energy": 50, "barrier": 300, "error": 2, "type": "loss of water"}, {"product": "C=C(N)C(C)CCO", "reaction_energy": -35, "barrier": 301, "error": 9}, {"product": "C=O.C[C@@H]1C[C@]1(C)N", "reaction_energy": 84, "barrier": 377, "error": 2, "type": "loss of formaldehyde"}]}

---

{"reactant": "C=C1CN=C1P.CC(P)(Cl)CN", "reactions_kj_mol": [{"product": "C[C@]1(P[C@@](C)(Cl)CN)CN=C1P", "reaction_energy": -110, "barrier": 169, "error": 4, "type": "addition"}]}

---

{"reactant": "COCO/C(C)=[O+]\\CS", "reactions_kj_mol": [{"product": "C=[SH+].COCOC(C)=O", "reaction_energy": 47, "barrier": 51, "error": 3, "type": "dissociation"}, {"product": "C=S.COCOC(C)=[OH+]", "reaction_energy": 30, "barrier": 89, "error": 3}]}

---

{"reactant": "CONC1(C)C=NOCC1", "reactions_kj_mol": [{"product": "COC1(C)C=NOCCN1", "reaction_energy": -87, "barrier": 358, "error": 3}, {"product": "CC1(NCO)C=NOCC1", "reaction_energy": -156, "barrier": 359, "error": 9}, {"product": "CONC1(C)CCOC1=N", "reaction_energy": -163, "barrier": 391, "error": 4}]}

---

{"reactant": "FC#C[C@]12C[C@H]1N2", "reactions_kj_mol": [{"product": "C=C(C#CF)C=N", "reaction_energy": -183, "barrier": 128, "error": 2}, {"product": "C=CC(=N)C#CF", "reaction_energy": -184, "barrier": 143, "error": 2}, {"product": "C=CN[C]C#CF", "reaction_energy": -23, "barrier": 150, "error": 2}, {"product": "FC#CC1CC=N1", "reaction_energy": -120, "barrier": 230, "error": 2}, {"product": "FC=C=C1C=CN1", "reaction_energy": -148, "barrier": 312, "error": 2}]}
*/
The Rev. Betsy PorterSt. James Episcopal Church, Eureka Springs, Ark.October 16, 201118 Pentecost Proper 24Matthew 22:15-22There is nothing so certain as taxes except maybe death. The Pharisees and the Herodians knew this when they tried to trap Jesus in today's gospel."Is it right to pay taxes, to render tribute to Caesar?", they asked him. It was a lose-lose question. If he responded that, "yes", taxes should be paid, he would be guilty of blasphemy. The Jewish holiness laws forbade a Jew from touching Roman money. Roman coins had Caesar's likeness on them. Caesar was considered to be a god. So, if Jesus voted for paying taxes to Caesar, he would be guilty of idolatry and blasphemy in the eyes of the "church" represented by the Pharisees.But, if he said that taxes should not be paid to Caesar, he was risking the wrath of the "state" represented by the Herodians. He was declaring himself a revolutionary by this response.There was no right answer. There was no way he could win, but he did by turning the tables on his critics. He said, "Give therefore to the emperor the things that are the emperor's, and to God the things that are God's." And his critics and we are left to figure out what this means.How on earth do we honor God as we try to be good citizens at the same time? What belongs to Caesar? What belongs to God? Where do we draw the line?In many churches when the offering is presented at the altar, this is said, "All things come of thee, O Lord, and of thine own have we given thee." Everything belongs to God. Some of it is on loan to us and to Caesar. We are stewards of what belongs to God but we don't own it.And the whole tax thing gets tangled up with the stewardship thing. Often we pay taxes to maintain our world—taxes to run schools, to build and repair roads, to provide help for the poor, the sick and the elderly. We pay all kinds of taxes—we are faced with income tax, property tax, sales tax, fuel tax, hotel and airline taxes, even taxes on the food we eat and the clothes we wear. Some even pay so-called "sin" taxes on cigarettes and alcohol.When I think too much about taxes, my eyes tend to glaze over. So much in my world is out of my control. Except by exercising my right to vote, I have very little say about the subject of taxation. I could refuse to pay and instead go to jail. I could choose civil disobedience. Some have chosen that path. It is not an option that I would choose.To whom do we belong? Sometimes it feels like we belong to Caesar. Make no mistake. We belong to God. We were created in the image of God, not Caesar. We are to give ourselves back to God because it is to him that we belong.What does that mean? What are the consequences of giving ourselves to God?I recently read a piece about a man who completely gave himself and his resources to President Nixon. He supported his campaign and election generously. He worked to ensure Nixon's election with his vote, influence and money. Later when Nixon was involved in the Watergate scandal and resigned from office, someone asked this man what he had learned from the experience. The man replied that he felt betrayed. He suddenly realized that while he got to vote, pay taxes, and enjoy the benefits of being a citizen of this nation, his real citizenship was in heaven. And he realized God will never betray him.Because we belong to God, we know he will not forsake us.Because we belong to God, we belong to the people of God—the body of Christ. By virtue of our baptism, we are members of a holy family. We belong to God; we owe everything to God. We are able to pay back and to pay forward by sharing our blessings with this holy family.When I cook at Flint Street, our local food bank and food pantry, I know God is present. I can feel it. But God doesn't need a hot meal nor a warm winter coat nor medicine for his arthritis nor a warm, safe place to sleep. His people, the family of God, our family, need those things. When we provide them, we are giving back and paying forward with those things that are already God's but on loan to us.Our actions mean that we give back to God that which belongs to God. It means we give of ourselves and our resources. Most of us have to work at this. We sometimes forget that what we have is only on loan. We hold on to our stuff which is really God's stuff. We sometimes forget to share it.As we were traveling home from Colorado a few days ago, we stopped in a small town just off I-70 somewhere in Kansas to grab breakfast at a McDonald's. There was a nondescript bus parked in the lot. And around the entrance, there were a number of men eating and smoking. They didn't appear to be friends. There was very little conversation nor smiling. Later we wondered if they were workers going to an assignment or perhaps inmates of some kind although they weren't dressed in prison garb--just shabby work clothes. Off to the side, but part of the group, was a very young man, probably a teen. He was a tall skinny kid. When we went in, he was eating one of those tiny ice cream cones. You know, the kind that are sometimes given free to little kids. It wasn't much of a breakfast.When we placed our order, I thought about buying a breakfast for him, but I didn't do it. I didn't take the opportunity to give back. I don't know why. Perhaps I was afraid he would reject my gift, throw it back in my face. Maybe I was just complacent. Maybe I had my eyes and ears and heart closed. I only know I didn't do the right thing. I didn't do the right thing and my chance slipped away.As we drove away, I saw that young man, God's child, shivering in a corner trying to get out of the fierce Kansas wind. That image will be with me for a long time.If we open our eyes, we will see so many opportunities each day to give back to God what is God's by giving to his people. It is up to us. Yes, there will always be taxes to pay but everything else, including our best, is still there to share.Today is a new day. I invite you to sing to the Lord a new song—a song of giving back to God with a grateful and generous heart!Amen.
-- a data listing --
=====
Computed reactant, transition state and product (gas phase, no zero-point energy; ±3 kJ/mol)

C=C(C)NOC#CCC → CCC(=C=O)CC(C)=N ([3,3] sigmatropic shift)

20
reactant, positions in Å
C -0.470 2.133 1.733
C -1.455 1.337 1.324
C -2.341 0.530 2.221
N -1.661 1.249 -0.096
O -1.508 -0.189 -0.462
C -0.250 -0.438 -0.717
C 0.901 -0.724 -0.926
C 2.281 -1.103 -1.236
C 2.391 -1.882 -2.546
H 0.134 2.661 1.009
H -0.268 2.271 2.785
H -3.387 0.807 2.079
H -2.081 0.689 3.265
H -2.247 -0.530 1.991
H -2.655 1.346 -0.292
H 2.688 -1.697 -0.417
H 2.886 -0.197 -1.295
H 2.007 -1.291 -3.375
H 1.812 -2.801 -2.492
H 3.428 -2.140 -2.752

20
transition state, 11 kJ/mol above the reactant
C -0.271 1.811 1.007
C -1.497 1.268 0.918
C -2.113 0.398 1.970
N -2.131 1.412 -0.317
O -1.754 0.013 -1.185
C -0.521 -0.274 -1.057
C 0.653 -0.474 -0.811
C 2.062 -0.848 -0.685
C 2.508 -1.757 -1.831
H 0.113 2.400 0.189
H 0.330 1.696 1.898
H -3.122 0.732 2.215
H -1.519 0.401 2.881
H -2.180 -0.627 1.602
H -3.106 1.136 -0.237
H 2.228 -1.353 0.268
H 2.676 0.053 -0.677
H 2.389 -1.253 -2.787
H 1.909 -2.666 -1.852
H 3.554 -2.035 -1.709

20
product, -331 kJ/mol relative to the reactant
C 0.067 1.136 0.519
C -1.416 1.205 0.769
C -1.994 0.144 1.665
N -2.079 2.132 0.198
O -1.245 -0.967 -1.946
C -0.444 -0.493 -1.242
C 0.453 0.019 -0.427
C 1.887 -0.448 -0.484
C 2.138 -1.551 -1.500
H 0.398 2.100 0.130
H 0.586 0.956 1.466
H -3.079 0.204 1.698
H -1.601 0.264 2.677
H -1.702 -0.849 1.323
H -3.069 2.053 0.430
H 2.174 -0.792 0.514
H 2.524 0.413 -0.708
H 1.884 -1.219 -2.507
H 1.541 -2.434 -1.276
H 3.186 -1.844 -1.499

Changing bonds at start, saddle and product (Å; atoms numbered as listed): N4–O5 1.49, 1.69, 3.86; C1–C7 4.14, 3.06, 1.51


C=CCC(N)(Br)N=O → Br.C=CCC(=N)N=O (loss of hydrogen bromide)

15
reactant, positions in Å
C 0.472 0.489 2.244
C 0.964 0.047 1.088
C 0.641 0.665 -0.237
C -0.254 -0.216 -1.085
N -1.467 -0.515 -0.500
Br 0.851 -1.827 -1.678
N -0.397 0.407 -2.457
O -1.481 0.229 -2.942
H -0.184 1.348 2.283
H 0.724 0.011 3.180
H 1.620 -0.816 1.071
H 1.544 0.872 -0.808
H 0.102 1.604 -0.088
H -1.383 -0.906 0.425
H -2.093 -1.033 -1.098

15
transition state, 123 kJ/mol above the reactant
C 0.064 0.803 2.330
C 0.744 0.285 1.309
C 0.627 0.782 -0.100
C -0.178 -0.109 -0.972
N -0.947 -1.031 -0.542
Br 0.200 -2.386 -2.903
N -0.108 0.222 -2.410
O -1.224 0.581 -2.771
H -0.603 1.644 2.195
H 0.174 0.408 3.330
H 1.413 -0.553 1.467
H 1.599 0.873 -0.589
H 0.166 1.772 -0.144
H -1.027 -1.207 0.451
H -1.243 -1.723 -1.254

15
product, +65 kJ/mol relative to the reactant
C -0.411 0.721 2.381
C 0.507 0.639 1.422
C 0.298 1.116 0.020
C 0.134 -0.023 -0.947
N -0.093 -1.245 -0.706
Br -1.083 -3.687 -2.863
N 0.211 0.261 -2.397
O 0.427 1.428 -2.630
H -1.381 1.164 2.194
H -0.212 0.362 3.379
H 1.470 0.190 1.640
H 1.131 1.731 -0.320
H -0.592 1.746 -0.048
H -0.157 -1.414 0.298
H -0.589 -2.629 -2.026

Bond lengths, start to saddle to product (Å; atoms in order): C4–Br6 2.04, 3.01, 4.31; N5–H15 1.01, 1.04, 1.98; Br6–H15 3.10, 2.29, 1.44


CC(=O)c1ccc(CCO)cc1 → C=C1C=CC(C(C)=O)=CC1.C=O (loss of formaldehyde)

24
reactant, positions in Å
C -0.794 0.471 -0.747
C -0.358 -0.837 -0.956
C 0.210 -1.531 0.118
C 0.335 -0.936 1.362
C -0.099 0.376 1.565
C -0.665 1.074 0.500
C -0.430 -1.463 -2.319
C 0.869 -1.255 -3.095
O 1.139 0.113 -3.338
C 0.055 0.977 2.924
C -0.372 2.409 3.132
O 0.513 0.324 3.839
H -1.247 1.016 -1.566
H 0.548 -2.549 -0.027
H 0.765 -1.470 2.197
H -1.014 2.088 0.634
H -1.251 -1.027 -2.889
H -0.614 -2.536 -2.229
=====
-- end --


What Holds You?


Render Unto Caesar ...